Italia rotto - rotten World
In this text I write about the present situation in Italy - but it is in fact and for sure the overall situation of any land in the world.
All nations are going now to hell and into bankruptcy, even the BRIC States and not only the FISH States .
But I try to go slowly with explanations - in view of average intellect in media.
Bersani for Socialism
Bersani stands for the errors of socialists. They believe all that workers and employees have a right on full-employment, on best salaries, and security from birth to death and a State like old Soviet Union or Mao China, looking as a mother for their children. This is nuts.
We should learn that economics are of a nature that China and not America produces the goods of USA . And not the Italians make the cars, but Germany , Japan , Korea etc. and same goes for other products. In other words, it is impossible for France , USA , Italy , Spain etc. to maintain at length the natural law to have work and profits for all folks, be it in Italia or any other nation.
Because competition makes it that at length some nations win the race and others go to hell - and nothing, absolutely nothing can stop the situation, where the losers go into bankruptcy and the winners get the cash before being bankrupt too, when under globalised rules, "anything goes" has come to a stop.
And so USA, Italy, Spain, Portugal, England etc. are condemned to die and so do, afterwards, the BRIC States by automatisms - and types like Bersani, Hollande, Singh, Xi and other socialists can do nothing against this final downfall in finances, economics and all the rest.
Berlusconi for Capitalism and Neo-liberalism
Berlusconi stands for types like JFK, GW Bush, Ronald, Thatcher and Cameron and other cripples of the right-wing politics of Chicago Boys. In addition, Berlusconi has an immense power in media and never cut short by Italian and European laws, what is the same craze as with Murdoch and the Jewish Lobbies at Wall Street.
Berlusconi depends on the cash of the Mafia, like GW Bush and Ronald on the Cash of Jews and other rich and tax-free Junk of the State. They dictated who becomes prime minister or president and who would be in charge of international banks and have all influence in view of the production of laws and bluffing democracy in a way, that only Middle Class and the Poor see prisons and justice - the VIPs do what they want.
These cripples ignore the fact that we have only one planet to be exhausted, that the concert in world-music is finished when nothing goes anymore, State deficits would let go any State in bankruptcy such as a father of family, a small business, a big conglomerate or a bank too big to fail - this is a Delavy law of "Highest Accounting".
We are in a situation where Obama, Cameron, Merkel, Xi, Singh, Lula and any other right-wing idiots can do what they want - the final dilemma between deathly growth and austerity kills today all 200 Nations of the world. And therefore, there is no harm if Berlusconi can continue destroying Italia Rotto - all other right-wing politicians of the Globe are doing the same with their rotten Nations.
Beppe Grillo for Clownism
Beppe Grillo is a Clown like Obama, Pinochet, Putin, Merkel, the 7 Dwarfs of Berne and some other idiots meant to be in "the middle".
Those types know nothing about economics, limits of growth, feasibilities and would increase the State indebtedness into eternity - without knowing what they are doing.
Some journals in Europe pretend that Beppe Grillo makes sense for Italia, because this land had been governed since 1945 by criminals and by Mafia. This is perfectly true - but Grillo like 90 percent of world politicians - has zero intellect in order to understand in which State of Affairs this international world is. They know nothing about banking, finance Crash, end of WEF economics and the dilemmas to Hell in which all lands of the Globe are running into - just now.
Beppe Grillo and his clownesque idiots in Italy, USA, Germany, Switzerland and all the rest know less than nothing about the sources, the origins and the effects of the present final BIG CHAOS in politics, economics, ecology and culture and therefore are bound to increase the downfall of Italia Rotto - just as much as the one of a Rotten World. There is not ONE nation to be taken out from this final downfall to hell from the year 2000 until 2025.
Delavy for Dictatorship
Well, never I would play Dictator of Italia or USA or Germany or of the World as a total heap of stupid Pirates - although it's the only way to save the planet from tumbling down to hell and humanity kicking the bucket within 100 years since 2000, ending the Spleen by 2099.
Now, as Dictator of Italia (or USA ) I would do the following:
1. Inform the Population about the true situation in finances, banking, State bankruptcy, future prospects and the automatisms in economics and the Rules of "Highest Accounting" - just to get POPS to understand their true state of affairs and rise some will to overcome death of humans and nations.
2. I would dismiss from the place of their rotten banks and firms all Jews, bankers, corrupt politicians and CEO and other WEF dirt, having taking bonus and committed other criminal acts. They all are been put in prison immediately - better would be to shoot them short.
3. Immediately, all rich and tax-free sacks should pay back all tax money stolen to middle class and poor and if they prefer to cheat by Swiss Tax Fraud etc. the State again, the cripples are shot and all fortunes confiscated. Justice in any respects are introduced and changed to treat VIPs and other Junk exactly like any normal person of Middle Class and the Poor. It is a god-damned shame that Greek (for example) can go with fortunes of billions to Switzerland, without being massacred by their folks being forced to pay all taxes.
4. The Planet and its preservation should get all priority, nations are either cancelled and all frontiers gone, or at least are pushed against the deadly laws of globalisation, privatisation, deregulation instead of all sorts of autonomy and independence - in view of water and nourishment from own soil plus trying to be living on the reserve, still being at disposal in little quantities today - the rest having been used in the past to destroy our geo-sphere and all oceans.
5. All States are forced to produce immediately surplus instead of deficits, by force of rich sacks to pay the highest taxes and at the same time, expenses for armies and other crazy costs of States to be cut short or be abolished to zero. The idiotic circus of politicians getting State money like hell, comes to a stop- anyway, there are no politicians anymore under dictatorship.
6. To prevent the complete exhaustion and the coming gigantic catastrophes and collapses in ecology, I would try to convince all governments of the Globe to go down with number of masses in China, India, South America and any land, to reduce folks and reach as fast as ever possible and get down on one billion of folks for the world population - otherwise the planet and humanity have no longer any future.
Of course there are many other things to be done - as written in my Book "10 Maxims for continuation of Humanity" - but for the moment this will do.
Just note - and I bet one million Dollars on it - that today with our systems of Socialism, Capitalism and Clownism there is zero chance to prevent that all of the nations are going into bankruptcy by 2018, the world-economy be dead by 2025, all brains of the 7 to 9 billion of ignorant folks and elites to be paranoid and crazy by 2035 and the planet half-dead in ecology by 2050 and humanity totally dead by 2099.
But who does not even understand the text written above, has no chance to be in a position to well understand this conclusion, before it will have become a true FACT.
René Delavy - Berlin and Bournemouth
written on March 2, 2013

Task.
Copy the lines further down exactly.

Data.
'''
Computed reactions, easiest found (gas phase, no zero-point energy; reactants and products apart)

# C=C=C=C(C)OC(C)C
- C=CC#CC.CC(C)=O: barrier 46.7 ± 0.4 kcal/mol   reaction energy -2.5 ± 0.4 kcal/mol  (loss of acetone)
- C=C=CC(C)=O.C=CC: barrier 49.3 ± 0.4 kcal/mol   reaction energy +0.5 ± 0.4 kcal/mol  (loss of propene)
- C=C(C#CC)OC(C)C: barrier 63.3 ± 0.4 kcal/mol   reaction energy -5.8 ± 0.4 kcal/mol  ([1,5] hydrogen shift)
- C=CC1=C(C)OC(C)C1: barrier 82.2 ± 2.0 kcal/mol   reaction energy -40.9 ± 0.4 kcal/mol


# O=c1c2ssc1=C(F)CC=2
- O=C1C(=S)[C@H]2C[C@@]2(F)C1=S: barrier 2.5 ± 2.1 kcal/mol   reaction energy -30.5 ± 0.8 kcal/mol  ([3,3] sigmatropic shift)
- O=C1[C@]23SS[C@@]12CC=C3F: barrier 50.4 ± 0.7 kcal/mol   reaction energy -7.7 ± 0.7 kcal/mol


# CC1=C([SiH3])B1.CN(C)CCl
- C/C=C(\[SiH3])BCN(C)CCl: barrier 43.9 ± 0.7 kcal/mol   reaction energy -22.5 ± 0.7 kcal/mol
- CC1=[BH-][N+](C)(CCl)CC1[SiH3]: barrier 61.9 ± 0.7 kcal/mol   reaction energy -25.7 ± 0.7 kcal/mol


# CC1=C(F)[C@H](C)[C@]1(S)Cl
- CC1=C(F)C(C)C1=S.Cl: barrier 34.8 ± 0.6 kcal/mol   reaction energy +8.2 ± 0.6 kcal/mol  (loss of hydrogen chloride)
- C/C=C(F)\C(C)=C(/S)Cl: barrier 38.3 ± 0.7 kcal/mol   reaction energy -2.9 ± 0.6 kcal/mol  (ring opening)
- C[C@H]1[C@@H](F)[C@]2(C)S[C@]12Cl: barrier 63.0 ± 0.6 kcal/mol   reaction energy -1.5 ± 0.6 kcal/mol
- CC/C(F)=C(/C)C(=S)Cl: barrier 67.0 ± 0.6 kcal/mol   reaction energy -8.1 ± 0.6 kcal/mol
- CC1=C(F)C(C)=C1Cl.S: barrier 71.9 ± 0.6 kcal/mol   reaction energy +57.5 ± 0.6 kcal/mol  (loss of hydrogen sulfide)

* * *

Easiest reactions found, calculated (electronic energies, gas phase; products apart; closed-shell steps only)

CCC(=C=O)N(C)CC

| product | barrier (kcal/mol) | reaction energy (kcal/mol) |
|---|---|---|
| C=C.CC/C(C=O)=N/C | 55.3 ± 0.7 | 13.7 ± 0.6 |
| C=NCC.CCC#CO | 66.5 ± 0.6 | 40.6 ± 0.6 |
| CC=C=C=O.CCNC | 66.6 ± 0.7 | 28.3 ± 0.6 |
| C=C.CCC(=C=O)NC | 72.1 ± 0.6 | 22.9 ± 0.6 |


O=CC(O)(O)O

| product | barrier (kcal/mol) | reaction energy (kcal/mol) |
|---|---|---|
| O=C(O)C(O)O | 35.7 ± 0.2 | -11.5 ± 0.2 |
| O.O=CC(=O)O | 41.1 ± 0.2 | 1.8 ± 0.2 |
| OC1OC1(O)O | 47.1 ± 0.3 | 18.1 ± 0.2 |
| O=C(O)O.[C-]#[O+].[H][H] | 63.3 ± 0.3 | 4.6 ± 0.2 |


CCN(C)CC#CC(O)C=S

| product | barrier (kcal/mol) | reaction energy (kcal/mol) |
|---|---|---|
| C=S.CCN(C)CC#CC=O | 70.8 ± 2.2 | 18.4 ± 0.8 |
| CCN(C)C/C=C1/OC1C=S | 76.3 ± 0.8 | 4.2 ± 0.8 |

* * *

[1,2] hydrogen shift, calculated reaction energy (gas phase, electronic energies; closed-shell steps only; machine-learned potential)

(reaction energy; kcal/mol)
- O=C(O)CC/C=N/[OH2+] → O=C(O)CC/C=[NH+]/O: -29.1 ± 0.6
- [OH2+]/N=C/Cc1ccc(F)cc1 → O/[NH+]=C/Cc1ccc(F)cc1: -26.7 ± 0.8
- CN(O)C(C)(C)C=O → C[NH+]([O-])C(C)(C)C=O: +16.0 ± 0.6
- OCCC/C(=N\[OH2+])C1CC1 → OCCC/C(=[NH+]\O)C1CC1: -28.4 ± 0.7
- CO/C(CCCO)=N\[OH2+] → CO/C(CCCO)=[NH+]\O: -27.7 ± 0.6
- COC/C(=N/[OH2+])C(F)(F)F → COC/C(=[NH+]/O)C(F)(F)F: -29.5 ± 0.7
- C/C(=N\[OH2+])c1ccco1 → C/C(=[NH+]\O)c1ccco1: -33.5 ± 0.6
- [OH2+]/N=C/CCc1ccccc1 → O/[NH+]=C/CCc1ccccc1: -24.7 ± 0.8
- [OH2+]/N=C(\CF)CBr → O/[NH+]=C(\CF)CBr: -20.6 ± 0.5
- [OH2+]/N=C(/Cc1ccc(F)cc1)C(F)(F)F → O/[NH+]=C(/Cc1ccc(F)cc1)C(F)(F)F: -25.4 ± 1.1
'''

Answer.
Computed reactions, easiest found (gas phase, no zero-point energy; reactants and products apart)

# C=C=C=C(C)OC(C)C
- C=CC#CC.CC(C)=O: barrier 46.7 ± 0.4 kcal/mol   reaction energy -2.5 ± 0.4 kcal/mol  (loss of acetone)
- C=C=CC(C)=O.C=CC: barrier 49.3 ± 0.4 kcal/mol   reaction energy +0.5 ± 0.4 kcal/mol  (loss of propene)
- C=C(C#CC)OC(C)C: barrier 63.3 ± 0.4 kcal/mol   reaction energy -5.8 ± 0.4 kcal/mol  ([1,5] hydrogen shift)
- C=CC1=C(C)OC(C)C1: barrier 82.2 ± 2.0 kcal/mol   reaction energy -40.9 ± 0.4 kcal/mol


# O=c1c2ssc1=C(F)CC=2
- O=C1C(=S)[C@H]2C[C@@]2(F)C1=S: barrier 2.5 ± 2.1 kcal/mol   reaction energy -30.5 ± 0.8 kcal/mol  ([3,3] sigmatropic shift)
- O=C1[C@]23SS[C@@]12CC=C3F: barrier 50.4 ± 0.7 kcal/mol   reaction energy -7.7 ± 0.7 kcal/mol


# CC1=C([SiH3])B1.CN(C)CCl
- C/C=C(\[SiH3])BCN(C)CCl: barrier 43.9 ± 0.7 kcal/mol   reaction energy -22.5 ± 0.7 kcal/mol
- CC1=[BH-][N+](C)(CCl)CC1[SiH3]: barrier 61.9 ± 0.7 kcal/mol   reaction energy -25.7 ± 0.7 kcal/mol


# CC1=C(F)[C@H](C)[C@]1(S)Cl
- CC1=C(F)C(C)C1=S.Cl: barrier 34.8 ± 0.6 kcal/mol   reaction energy +8.2 ± 0.6 kcal/mol  (loss of hydrogen chloride)
- C/C=C(F)\C(C)=C(/S)Cl: barrier 38.3 ± 0.7 kcal/mol   reaction energy -2.9 ± 0.6 kcal/mol  (ring opening)
- C[C@H]1[C@@H](F)[C@]2(C)S[C@]12Cl: barrier 63.0 ± 0.6 kcal/mol   reaction energy -1.5 ± 0.6 kcal/mol
- CC/C(F)=C(/C)C(=S)Cl: barrier 67.0 ± 0.6 kcal/mol   reaction energy -8.1 ± 0.6 kcal/mol
- CC1=C(F)C(C)=C1Cl.S: barrier 71.9 ± 0.6 kcal/mol   reaction energy +57.5 ± 0.6 kcal/mol  (loss of hydrogen sulfide)

* * *

Easiest reactions found, calculated (electronic energies, gas phase; products apart; closed-shell steps only)

CCC(=C=O)N(C)CC

| product | barrier (kcal/mol) | reaction energy (kcal/mol) |
|---|---|---|
| C=C.CC/C(C=O)=N/C | 55.3 ± 0.7 | 13.7 ± 0.6 |
| C=NCC.CCC#CO | 66.5 ± 0.6 | 40.6 ± 0.6 |
| CC=C=C=O.CCNC | 66.6 ± 0.7 | 28.3 ± 0.6 |
| C=C.CCC(=C=O)NC | 72.1 ± 0.6 | 22.9 ± 0.6 |


O=CC(O)(O)O

| product | barrier (kcal/mol) | reaction energy (kcal/mol) |
|---|---|---|
| O=C(O)C(O)O | 35.7 ± 0.2 | -11.5 ± 0.2 |
| O.O=CC(=O)O | 41.1 ± 0.2 | 1.8 ± 0.2 |
| OC1OC1(O)O | 47.1 ± 0.3 | 18.1 ± 0.2 |
| O=C(O)O.[C-]#[O+].[H][H] | 63.3 ± 0.3 | 4.6 ± 0.2 |


CCN(C)CC#CC(O)C=S

| product | barrier (kcal/mol) | reaction energy (kcal/mol) |
|---|---|---|
| C=S.CCN(C)CC#CC=O | 70.8 ± 2.2 | 18.4 ± 0.8 |
| CCN(C)C/C=C1/OC1C=S | 76.3 ± 0.8 | 4.2 ± 0.8 |

* * *

[1,2] hydrogen shift, calculated reaction energy (gas phase, electronic energies; closed-shell steps only; machine-learned potential)

(reaction energy; kcal/mol)
- O=C(O)CC/C=N/[OH2+] → O=C(O)CC/C=[NH+]/O: -29.1 ± 0.6
- [OH2+]/N=C/Cc1ccc(F)cc1 → O/[NH+]=C/Cc1ccc(F)cc1: -26.7 ± 0.8
- CN(O)C(C)(C)C=O → C[NH+]([O-])C(C)(C)C=O: +16.0 ± 0.6
- OCCC/C(=N\[OH2+])C1CC1 → OCCC/C(=[NH+]\O)C1CC1: -28.4 ± 0.7
- CO/C(CCCO)=N\[OH2+] → CO/C(CCCO)=[NH+]\O: -27.7 ± 0.6
- COC/C(=N/[OH2+])C(F)(F)F → COC/C(=[NH+]/O)C(F)(F)F: -29.5 ± 0.7
- C/C(=N\[OH2+])c1ccco1 → C/C(=[NH+]\O)c1ccco1: -33.5 ± 0.6
- [OH2+]/N=C/CCc1ccccc1 → O/[NH+]=C/CCc1ccccc1: -24.7 ± 0.8
- [OH2+]/N=C(\CF)CBr → O/[NH+]=C(\CF)CBr: -20.6 ± 0.5
- [OH2+]/N=C(/Cc1ccc(F)cc1)C(F)(F)F → O/[NH+]=C(/Cc1ccc(F)cc1)C(F)(F)F: -25.4 ± 1.1